So as I mentioned the other day, I am currently “on vacation” from my job. I didn’t actually go anywhere on vacation, I am just taking a few days off.
I am currently sitting in P.J.’s Coffee on the square in El Dorado, Arkansas. I just had a chicken fried steak, two hard-fried eggs, hash browns, a biscuit, and coffee for breakfast, from Johnny B.’s Grill just a couple blocks from here. It was fantastic.
I paid $2.48 for a 20 oz Dr. Pepper here at P.J.’s. “Good Lord” is exactly what I said when the woman rang it up.
“We do coffee here,” was her reply. Something along those lines, ha ha.
I sat in one of the comfy chairs and tried to get on the free WiFi, but the WiFi is apparently down today. I didn’t bother asking about it; I just activated my phone’s WiFi hotspot feature, put on my headphones, and started this up:
Yes, in the world of electronica and popular music in general, this particular video may be old hat by now. The Field has put out a newer album than this (“The Follower”) and anyways I hope he puts out another one soon. But in the meantime, his older stuff is still amazingly good, in my opinion.
There’s no point to this blog post, in case you were wondering. I am just typing whatever comes into my head.
“Philosophy” is pretty much my default category, in case you were wondering. I don’t exactly have any one idea or whatever that “informs” my outlook on life; it’s more of a mishmash of various things I have picked up over the years, from anything from religious and philosophical texts to novels I’ve read to movies I’ve seen (“Blade Runner” possibly being a bigger influence than, say, “Tao Te Ching,” for example, with “White Noise” by Don DeLillo out-influencing both of them) to Saturday morning cartoons (ask me about The Smurfs some time) to song lyrics to poetry to…
You get the idea, hopefully.
It looks like it might rain today. I hope it doesn’t; I am going to be on foot most of the day. When I’m not sitting in a comfy chair somewhere.
As I have mentioned, my current job requires me to do a lot of typing. And I am usually sitting when I type. I do the “standing desk” thing sometimes, but not as often as I should. I always get up and go for a walk after an hour or two of typing, but apparently I have not been getting up enough lately.
Pardon me if this is inappropriate to share, but I have developed what is apparently a “pressure sore” (a.k.a. a “bed sore”) on my ass, apparently from sitting too long in one position on hard surfaces. The chair at my normal work desk is an unpadded wooden chair, and my desk in my bedroom is one designed to be used while sitting on the floor.
To be fair, this pressure sore (no, it has not ruptured or anything) was first noticed by me after a long session of sitting at my work desk while “on vacation” watching TV on Hulu. I tend to shift my weight around as sort of a nervous habit while I am working, but I don’t necessarily do that while marathon watching “The X-Files” or “Rick And Morty” or “Twin Peaks” or “Peep Show” or what have you.
At any rate, yes, sitting in one position for too long on a hard surface can cause problems.
Hence my seeking comfy chairs today. 🙂
And yes, it’s disgusting of me to write about something like that. But that sort of illustrates (sort of) another aspect of my own “philosophy”: I find it’s best to be open and honest about most things, even unpleasant stuff like having a sore ass.
But I don’t share everything. Believe it or not. At least not publicly.
Sun’s coming out… wait, nope, covered by dark clouds again. I really hope it doesn’t rain today.
My academic advisor from college has told me many times that I should write every day. And I guess I have been writing most every weekday for the past… eight months? Writing for my job, of course, not writing on this blog, or fiction…
I wrote a novel, in case you didn’t know. 🙂
The main difference between writing for my job and writing blog posts and fiction and stuff is a pretty significant one: I make money writing for my job. I don’t make doodley-squat writing on this blog or writing fiction. At least not yet.
I don’t really expect to, actually. Make money from “creative writing.”
So why do it?
Good question.
I guess it acts as sort of a release valve for the constant internal dialogue going on in my brain. I guess.
I honestly don’t know why I like writing stuff like this. I guess I just do.
Etc. etc. etc. Blah blah blah.
I kinda have to pee. I think I will do that, then head on over to the liberry.
Thanks for reading.
So here I am at the liberry…
I had thought about writing a blog post about chess today, having something of a swollen head regarding that game, after finally beating a buddy from high school yesterday at online chess, following approximately 1,684 losses in a row to him…
Well, it hasn’t been that many, but he usually beats me. And I finally won again yesterday. I have beaten him I think… three times? Maybe four?
(Maybe two?)
We’ve been playing off and on for a couple years now. Plus, I like to play random people online.
It’s a hell of a game, I have to say. There are tons of openings and defenses and attacks and things that all have specific names… but I have to confess that I don’t know more than an opening or two by name., at least when you play in desktop mode, shows the name of the opening you or your opponent is using, as well as defenses or whatever (you don’t see this if you play on a smartphone, at least not on my smartphone), and anyways here is the opening I used in my most recent victory against my buddy from high school:
After reviewing the game on my phone just now, this isn’t exactly the opening game we played… it must have been some variation on it. I played as white, my buddy played as black, and he moved his kingside knight to f6 on his third move, as opposed to moving his kingside bishop to c5 like the guy does in the video, as you can see:
You’ll note that I drew over my friend’s username. There’s a reason for that:
While I am confident my friend would give literally less than half of a proverbial crap if I shared his username here, well, it isn’t my place to go sharing stuff here on my blog (or anywhere else online) about people other than myself.
Note that I didn’t draw over his rating, which is significantly higher than mine.
At any rate, stuff like that (the discrepancy between the video and the game screenshot) is why trying to study chess openings and defenses and things and memorize the names of all of them basically confuses the hell out of me. So I don’t really spend much time doing it, although I do scan Wikipedia articles about various openings that have cool names like “Giuoco Pianissimo” or something.
Which is what my dang comprooter said the game was. I couldn’t get the game to come back up on my computer, and I got tired of messing with it.
“Giuoco Pianissimo” is actually a variation of “Giuoco Piano,” I guess, and (I also guess) the particular game my friend and I was a variation of a variation, because every variation on Wikipedia shows black moving the kingside bishop to c5 on the third move…
And long story short, this is why I don’t even try to memorize the names of chess openings and whatnot.
Moving on… let’s listen to some more of The Field, shall we? Awesome…
Listen to that with headphones, not quite as loudly as possible, a few notches under “as loud as you can stand it.” Let it play in the background of whatever you’re doing.
Here’s an interview I watched/listened to the other day with The Field/Axel Willner:
He talks about how the human brain fills in the gaps, sometimes, when it expects to hear something, and how his music actually probably sounds different to different people because their brains fill in the gaps differently.
(simulation data from elsewhere)
+++
Easiest reactions found, calculated (electronic energies, gas phase; products apart; ±0.02 eV)

C[Si](C)(C)C1C=CC1

| product | barrier (eV) | reaction energy (eV) |
|---|---|---|
| C=C/C=C\[Si](C)(C)C | 1.38 | -0.49 |
| C1=CCC1.C=[Si](C)C | 2.61 | +2.31 |
| C[Si]1(C)C[C@@H]2CC[C@@H]21 | 4.40 | +0.07 |

---

CC/C=N/C(C)C[SiH3]

| product | barrier (eV) | reaction energy (eV) |
|---|---|---|
| CCCN1[SiH2]CC1C | 2.37 | -0.53 |
| C/C=N/CCC.C=[SiH2] | 2.65 | +1.90 |
| C/C=N\CCC.C=[SiH2] | 2.77 | +2.06 |
| C/C=C/NC(C)C[SiH3] | 3.08 | +0.25 |
| CCC1=NC(C)C[SiH2]1.[H][H] | 3.50 | +0.56 |
+++
The piece goes on here.
I love this dude’s stuff, at any rate.
Moving on…
I have actually recorded some low-fi electronica myself, if you can believe it. I say “low-fi” because I used a free drum machine app, inexpensive recording software, and a USB headset microphone to record it. Check it out:
“Sensory D” and “Chago” are both members of an imaginary band called Meander Kittens that is essentially me dicking around at home with guitars and whatnot. Sensory D is a rapper and producer, and Chago is a singer/songwriter.
They’re both actually me, of course.
Here’s a song Chago did a few years back:
The Chinese characters on the video mean “error” or “mistake,” and if you use their single-syllable Korean pronunciation (excluding the definition that often precedes Hanja readings [“Hanja” being the Korean term for “Chinese characters”]), they are pronounced, roughly, “cha-go.”
“Chago” means “mistake,” is what you should take away from this. Chago leaves mistakes in his recordings, partially because he thinks they add sort of a human element to them, partially because he’s flipping lazy.
Here’s Sensory D’s debut EP:
The video pic/”album cover” features every “instrument” used in the recording.
Meander Kittens have released quite a few recordings as a band on YouTube as well. The band members (all of whom are actually me, 99 percent of the time) tend to rotate, and so does the instrumentation.
Meander Kittens like to include at least one “cover” song on each of their albums and EPs, but they don’t always do so. Quality tends to vary on these “covers.” Sometimes they try to play covers as accurately as possible; sometimes they don’t.
Here’s an example of when they don’t:
Just in case you’re not familiar with the original version of this song, here it is:
The name “Meander Kittens” was made up by me many years ago, when I lived in Fayetteville, AR with a roommate, who also would probably give less than half of a proverbial crap if I gave his name here, but I’m not gonna.
We didn’t have a TV, and we had a computer in the apartment (it was his computer), but we didn’t have an internet connection. So, to amuse ourselves, we started creating fake album covers for fake bands using Microsoft Paint. “Meander Kittens” was one I came up with.
Here’s a song we recorded on his computer all those years ago, with fake album covers we both made as the video:
I’m playing guitar, bass, “drums” (beating on the computer desk with my bare hands), and singing, and he came in later and added extra vocals. The song sucks without his contribution, in my opinion.
Anyways, I am about typed out. It’s still kinda overcast outside, but I think I am gonna go grab a bite to eat somewhere.
Probly gonna try to find an umbrella first. Don’t want my laptop to get soaked.
I left my umbrella at home because Accuweather claimed it wasn’t going to rain today in El Dorado.
Time will tell, I guess.
It is now 3:13 p.m., and it hasn’t rained yet.
I spent most of the day just sort of walking around. Believe you me, I needed the exercise. When you sit still so long you get a bed sore on you your ass, you gotta get up and move around some.
That route is from P.J.’s to La Villa and back, along with a short stretch where I walked the opposite way down NW Ave, thinking I was going to go bowling over at El Dorado lanes.
Luckily, I checked online. It was a little after 1 at the time, and I found out El Dorado Lanes doesn’t open until 4. So I guess it’s good I checked.
I turned around and walked the other way, up to the mostly empty mall.
I waded through it, thinking with every word that I was wasting my time. Then the fact that you were wasting your time made me curious as to where it might go next. Not far.
Keep writing. I think I’d like for you to write what you think would be a daily column for your local (El Dorado) newspaper. Tell me about your community. Write about what you know.
I am in trouble with every former student who wrote a book. You, a woman who writes fantasy novels (and has had one published), a guy who wrote about traveling around the world with his wife and 4 children…maybe another or two.
I confess that reading anything other than contemporary politics doesn’t appeal to me. I hope this is temporary because I have so much to learn, so many things that I need to read.
Right now my real “job” is to figure out all details of a Democrats Abroad Mexico newsletter, from where to house it to layout and stuff I never before had to deal with. And content, which is what I love and know.
Let me ask your opinion: How in a “big tent” Democratic Party do you deal with the wide range of beliefs on abortion? I am troubled by late-term abortions, but I don’t want to prevent women from having early abortions. Women who believe in an absolute right of women to make their own decisions about abortion object to my posture (“absolute” is absolute). Same difficulty with gun laws.
Would the big tent have as much infighting as the current 2-party system? I need your help.
Louise F Montgomery
What has happened to Mary Reed? She isn’t posting.
Louise F Montgomery